Chapter 214

Petrov's estimation is good. This is indeed the territory of little Japan. Those boys are not sure what Petrov is, so they can only pass his original words. Dad didn't wait long, these boys got instructions from little Japan, he would like to meet Petrov.

So Petrov and Yuri are respectfully brought to a luxurious house. The outside of the house is dilapidated. It looks like a typical building in a slum, but there are other holes in it. Petrov didn't pay much attention to these things. They didn't stay here long before they were taken to the living room. A man was sitting on the sofa, smoking a cigar leisurely. Behind him stood two bodyguards.

"Old guy, I didn't expect that you could come out. I thought you could only stay in rupiyanka all your life," the man called little Japan said impolitely.

"I'm not the same. Seeing that you can live a free life, I'm very happy for you, little Japan!" As soon as father Petrov's words came out, the man behind little Japan would start, but little Japan reached out to stop him.

The real name of little Japan mentioned by Petrov's father is Vyacheslav Ivankov. Little Japan is just his nickname. Mrs. viachesla, as her name suggests, has an Asian face and is as short as an Asian. However, if someone dares to call him little Japan in front of him, he is definitely playing with his life. Vyacheslav has no Japanese blood. He was born in Georgia to Russian parents. Vyacheslav lived in Moscow when he was a child. His parents and relatives used to be senior cadres of the country. However, because of Stalin, many of Vyacheslav's relatives were sent to gulag. He had to roam in the street because he was lack of family restraint since childhood. He blamed Stalin for his unfortunate childhood. He hated Stalin and everything in the Soviet Union.

When he was very young, he had a little reputation in the society. At that time, vicheslav was only a teenager, and he was wandering in the streets all day. He tore up Stalin's posters one by one. It took a lot of courage to do so at that time. When Viacheslav was a little older, he was able to take his little brother to dominate the party. At that time, he was no longer struggling for a living. At that time, he liked Sambo wrestling and was still a strong wrestler. During the day, Vyacheslav took his younger brothers to extort money and collect protection money to spend. In the evening, I take my brothers to the bar and drink with my sister.

Viacheslav's good life didn't last long. Once in a bar, Viacheslav had a conflict with others for a woman, and he beat people seriously. So he was sent to prison for the first time in his life, and Stalin was still alive that year.

Pasted in at this point: numbers from a calculation
Loss of acetylene, calculated (gas phase, electronic energies; products apart; closed-shell steps only; machine-learned potential)

(barrier, reaction energy; kJ/mol)
C=CC#N | C#C.[C-]#[NH+] | 509 ± 1 | 248 ± 1
C=COC=C=C(C)[SiH3] | C#C.CC([SiH3])=C=CO | 353 ± 2 | 135 ± 2
C=CS/C(=C/N)CN=C | C#C.C=NCC(=S)CN | 283 ± 3 | 187 ± 3
C=CC/C=C\C#N | C#C.C=CCC#N | 306 ± 2 | 170 ± 2
C=CNC(F)F | C#C.NC(F)F | 495 ± 2 | 144 ± 2
C#CC(N)c1ccccc1 | C#C.N=Cc1ccccc1 | 309 ± 3 | 73 ± 3

After a few years in prison, Viacheslav, who was released from prison, started a black market business and made a lot of money. He became famous in the world and became a big brother again. This time, the KGB did not give in and sent him to the famous butelska prison, This place is famous because it also held Nobel Prize winner Solzhenitsyn and famous poet Mayakovsky. And father Petrov also met Viacheslav here.

However, Viacheslav and his father were not friends at all, but natural enemies. If you want to make it clear, you have to talk about Dad's past. Dad once told Xie liaosha that he was sent to prison because he killed a senior official of the regiment who had sex with his wife. In fact, this is only the reason why he was sent to prison for the second time. Before that, Dad had another prison story.

When he was young, he once participated in the patriotic war, but he didn't go voluntarily. At that time, he was sent to the Gulag of Siberia by Stalin because of political problems, and lived a miserable life. However, the invasion of Germany saved his father. Because the Soviet front was tight, Stalin had to beat the additional soldiers to the prisoners in the prison. At that time, the government assured the prisoners that they would get a commutation if they took part in the war. At that time, my father thought that if he went on like this, he would die in gulage sooner or later. It's better to lose his life in the battlefield. At that time, many prisoners in Gulag chose to go to war, while others refused to cooperate with the government and never worked for Stalin. As a result, the prisoners in the prison gradually divided into two groups. People like father were called "suka.". As a result, the prison was gradually emptied, leaving behind diehard elements who would never oppose the government. They gradually mastered the privileges of the prison.

However, things changed after the war. As a large number of sukars returned to the prison again to serve the rest of the sentence, the lawbreakers in the prison (the highest honor of the Soviet Mafia, equivalent to the godfather, have the highest rights and status and are widely respected, so the lawbreakers can not cooperate with the officials in any form, They have their own rules.) the bosses can't tolerate these traitors. So a war broke out between the lawbreakers and suka.

Due to the baptism of the war and the deliberate partiality of the prison management, the law thieves suffered a great loss in this war. At that time, almost every day there were people in prison who died without knowing it. Dad is a member of suka, so naturally he won't stay out. In fact, dad did well at that time. When he finally got out of prison, he was already a great suka elder brother.

After he got out of prison, he got a job and married a wife. He really had a happy life. It's a pity that everything comes to an end with dad's imprisonment again. Due to the felony of manslaughter, dad was sent to butelska prison and lost his freedom again.

When he was in prison for the second time, because he had already left the prison, suka's father had a hard time in prison. All the time, the lawbreakers in prison don't want to kill their father. Dad also developed a group of his own forces in prison to fight against them. A new war started, and it was here that little Japan finally won the respect of all the lawbreakers in the prison, crowned king, and became the godfather of the new generation of lawbreakers.